Atheists & Agnostics
Related: About this forumI have never felt akin to Atheists nor believers
Maybe you feel the same way, maybe not. I feel that neither group can really ever know that a God exists or doesn't exist but both groups seem absolutely certain that their ideology is the correct one. How could either really know?
I have always felt that the personification of some supernatural diety is nothing more than a self-serving view propagated by religious systems seeking power over their "flocks" for the sole purpose of building their own empires of dominance. Conversely, the non-believers gather around the idea of A-theism in what can only be described as an opposition to all the belief systems they reject.
I simply do not what to believe in fairytales or define my beliefs as the opposite of those fairytales. I don't find either side an ideology that I can get behind.
My question would have to be; What would a world that never had a concept of a diety or a concept of an opposition to the idea of a diety look like?
(645 posts)walkingman
(8,815 posts)If we focused on the natural world I think the entire planet would clearly be better off.
A world without the concept of a deity would likely be one where people focus intensely on the natural world, seeking explanations for phenomena through science and empirical observation, with ethics and morality primarily derived from societal norms and personal values, rather than divine pronouncements; essentially, a world where the idea of a "higher power" or supernatural being is completely absent from cultural understanding and daily life.
Think. Again.
(21,344 posts)I like to call myself an Apathetic Agnostic, I don't know and I don't care.
Blues Heron
(6,322 posts)More likely, its just mass and energy constantly in flux, and somehow through eons, single celled organisms got woke, and here we are to contemplate it all.
(13,661 posts)![](/emoticons/laughing.gif)
(10,621 posts)I also keep in mind that deities are what the human race cling to when faced with phenomena they cant understand or explain. The original storytellers of the Christian Bible were trying to figure out where the sun goes at night and where rain comes from. The first, primitive scientific explanations of these things were considered heresy, until the evidence became so overwhelming that even the zealots couldnt deny it. That cycle continued throughout recorded history and to this day. Lather, rinse, repeat:
Our position in the solar system
The stars as other suns
The creation and age of the Earth
The origins of our species
Heterosexuality being one area on a larger spectrum
Also, humans have worshipped countless deities throughout known history. Are we certain that ours is the real one? If you believe in eternal reward and punishment, your odds are better buying a lottery ticket.
Again, a divine being is within the realm of possibility. Do we have sound reason to believe in one, or are we still just grasping to understand the yet inexplicable?
(38,978 posts)What boggles my mind, though, is how many people can accept that everything needs a creator except the creator. I have lots of other issues with religion too, but that one tops the list.
(126 posts)I do not believe any invisible, eternal, all-knowing beings with magical powers exist. I have no problem with other people believing they do exist, but I think those beliefs should not mix with government or public education. There are plenty of churches, temples, mosques, covens, etc. in most cities. If you want your kids to have religious instruction, pick one and take them. And government is for all of the people, not just those in whatever religion is currently in the majority.
(3,128 posts)Cartoonist
(7,569 posts)I can't for one second say I'm just not sure.
(9,476 posts)Personally, I had to make a choice in order to move on with my life. I chose atheism as the rational path.
Buzz cook
(2,669 posts)Some like Thor or a charioteer that drives the sun across the sky then walks it back through the underworld, are pretty easy to disprove.
Most gods with a direct and necessary role in nature are pretty easy to disprove because we now know how lots of thing in nature work. So rain gods need not reply.
Then there is a question of how a god is described. Yahweh can't be omnipotent cause there are logical contradictions, can he make a rock too heavy for him to lift or make a married bachelor? So he got down graded to maximally-logically-consistent-potent.
Then there is the question of how we know a god.
Direct revelation would be great, but doesn't seem to happen now. Inner revelation, the internal witness is problematic because if a god dwelt in us then there could be no doubt, yet even the most fervent believer has doubts.
So the vast majority of people get their knowledge of gods indirectly, either from church writing or a person telling them. The problems here should be obvious. I don't know any holy book without contradictions or some really problematic things in it. Given the number of grifters out there, how do you tell the holy ones from Jim Jones?
So yes you can disprove gods.
Nigrum Cattus
(361 posts)Link to another view
The original belief was Pagan. Pagans don't need a god, they have earth.
Paganism was and is still fought tooth & nail by the catholic (roman) church.
Religion will be the bane of the 21st century
(49,988 posts)who stress humanity, empathy, rationality, logic, and social justice.
Such as Humanists and The Ethical Culture Society.
I'd have included Unitarians but they still lean on the God idea.
(24,686 posts)But I tend to use the strict, literal definition of the word;
A = Without
Theos = God.
I am without a god or gods because I have no need for them.
Now having said that, if Jesus Christ were to appear before me out of thin air and be in a solid human form, I would believe he existed, but I still would have no need for him. Of course that is as likely as the existence of Bertrand Russel's Teapot, which is exactly the same way I view the likelihood of the existence of any other mythical figures, be they Leprechauns, Unicorns, Fairies, Zeus, Apollo, Thor or Sasquatch.
I reject the primary root of Christianity; That humans are born "sinners" or somehow flawed and as a result, we need to be "saved" from this flaw. I say bullshit. We aren't born flawed, we are born human.
So I don't buy the idea of The Fall From Grace and as such I don't need a redeemer.
I like to think I have a scientifically leaning mind, and therefore I can not rule out the possible existence of some sort of life form or entity that can do what we would think of as "God-Like" things, and if one appeared before me I would be amazed, but that still wouldn't make me any less of an Atheist. As Arthur C. Clarke said, "Any sufficiently advanced technology is indistinguishable from magic .
I'm an Atheist. I don't have any gods because I don't need them.
(50,935 posts)Oh, you mean the one in the allegory.....
.....never mind.....
(11,623 posts)It only means priests, pastors, bibles, holy books and religious people worldwide and through time have failed.
They have failed to provide real, verifiable evidence for the existence of any gods.
If my neighbor says she believes gnomes visit her at night, I would say provide me with real verifiable evidence of this. Until the evidence is provided, I don't believe in her visiting gnomes.
Until evidence is provided of gods, of any kind, I remain unbelieving. I do Not believe there are No gods. As I can't definitively prove my neighbor did Not see visiting gnomes, so I can't definitively prove there are no gods.
Give me good reproducible solid evidence and I will believe there are gods or gnomes. I may not worship those gods or gnomes of your's or my neighbors' but with solid evidence I will believe they exist.
(102,971 posts)so I'm not sure how you see atheists. You obviously see it as more than the rejection of a personification of some supernatural deity, since that's your own position.
What do you see as the "opposite" of a supernatural deity, but which you also reject?
I'm not sure what your final question is useful for. We do have a world in which many people have the concept of deities. Imagining a world that has never had that involves going back 50,000 years or more, when we basically know nothing about the "culture" they had. This is good for imaginative fiction, but not much help to anyone for what we should think in the real world we live in.
Joe Nation
(1,046 posts)Is the fact that you can't define atheism if there is no belief in a diety by someone. Atheism as a concept only exists because there is a belief in a diety in the first place. I do not like the dependent nature of the relationship where atheism is just a reaction to a set of mythical beliefs. I believe that this dynamic keeps atheism as subordinate alternative to the belief systems that simply tell a better fictional story.
(102,971 posts)Nor, for that matter, what is "better" about the fiction. Yes, you can't define atheism without someone believing in a deity; but since some people do believe in deities, that's not a problem. We happen to not have words defined as "not believing in ghosts", or "not believing in horoscopes", but that's perhaps because those beliefs are not such an organising system.
Are you just saying you wish atheism was a bit more powerful?
(48,694 posts)So I dont believe in any.
Its really that simple.
state of stupid
(118 posts)Whether you hard agnostic or soft agnostic is hard to tell. I am an agnostic that is
neither hard nor soft. If you examine what that means you can form your path on
what you believe. My position is that the proof of God is not knowable because I
cannot prove it one way or the other so I take a neutral position. I like so many had
my religious experience at a very young age determined after less than a year and
three different churches that it was not for me. They did prove to me miracles did
indeed happen. All those darling angelic perfect examples of Godly child did that.
I went to school with a lot of them and I just could not grasp how they could get
away with all the things they did that my father would have seen thru instantly and
gone into his kid you got some serious issues mode and give me a long grueling
come to Jesus discussion. When I decided to get the hell away it was my belief that
maybe some were what I call a faithful follower and the rest pharisees. My father and
mother both believed but not once did they go to church, preach scripture, tell me
about the 10 commandments, pray or anything else. As far as the pharisees you
can read the book and see what Jesus thought about them. I will simply paraphrase
the cherry on top when spoke his mind to them. You are like your father the Devil
who was a murderer from the beginning and has no truth in him for he is a liar
and the father of them. That is not something a believer wants on their resume or
yelp review. How did I get to agnostic is a long story. I was looking for a station to
listen to on the radio and hit a station with a preacher having rant and he said something
that caught my attention, so I listened to hear what he was saying. Basically, he was ranting
about preachers telling people what the bible said. Twenty preachers taking one verse
and explaining it 20 different ways and none being correct in what they were saying.
Then saying do not trust anyone who tells you what it means, not even him. He said my job
is not to tell you what means but to show you how to study it and form your own conclusions.
So I did what suggested and that is how I decided I was an agnostic. What I did as far
as the bible was if it sounded like a man using God to justify what he was saying I
threw it away. If I could use what I read and apply that to the practical side not the
spiritual side then keep it and use it in the practical sense.
Example: You shall know the truth and the truth will set you free. Practical sense:
The more truth I know the freer I am, but be warned just because you do not like the
the truth you either accept it or get run over by it. So is it Godly wisdom, common sense,
or just Joe the drunk, living in his cardboard box, behind Lou's diner. I will take truth and
wisdom wherever I find it and use for the path in life I choose to take as an agnostic. If this
helps you on your journey glad I could help, if not throw it away sorry I could not help, if
you are not sure put on a shelf and think about it and sooner or later you will make a
choice on it. Your right to choose not my right to dictate. I think I have ranted long enough.
So, until next time I wish you well.

[Exercise]
Keep only the lines further down with "sigmatropic".

[Given]
~~~
Calculated reactions (gas phase, electronic energies; relative to separate molecules; closed-shell steps only; from a machine-learned potential)

Reactions of COCN(C)C.Cl

| product | barrier (kJ/mol) | kind |
|---|---|---|
| CCl.CN(C)CO | 231 ± 2 |  |

Reactions of C=P.COCF

| product | barrier (kJ/mol) | kind |
|---|---|---|
| CPCOCF | 189 ± 2 | addition |
| COCCPF | 193 ± 2 |  |
| CCPOCF | 262 ± 2 |  |
| COPCCF | 269 ± 2 |  |

Reactions of CN(O)[C@@](C)(Cl)O[C@@H](O)Br

| product | barrier (kJ/mol) | kind |
|---|---|---|
| CC(=O)[NH+](C)O.O=CBr.[Cl-] | 57 ± 3 |  |
| Br.CN(O)C(C)(Cl)OC=O | 72 ± 3 | loss of hydrogen bromide |
| C=N[C@@](C)(Cl)O[C@@H](O)Br.O | 270 ± 3 | loss of water |

Reactions of C#[N+][O-].COCc1ccc(F)cc1

| product | barrier (kJ/mol) | kind |
|---|---|---|
| COC[C@@]12C=CC(F)=C[C@@H]1ON=C2 | 92 ± 4 | [3+2] cycloaddition |
| COC[C@]12C=C[C@](F)(C=C1)[N+]([O-])=C2 | 169 ± 4 | [4+2] cycloaddition |
| COC(/C=N\O)c1ccc(F)cc1 | 199 ± 4 | addition |

Reactions of COCc1ccco1.CS

| product | barrier (kJ/mol) | kind |
|---|---|---|
| COCC1(SC)C=CCO1 | 151 ± 3 | addition |
| COC[C@@H]1C=C[C@@H](SC)O1 | 161 ± 3 | addition |
| COCC1=CCC(SC)O1 | 210 ± 3 | addition |
| COCC1(SC)CC=CO1 | 214 ± 3 | addition |

Reactions of O=C(O)COCc1ccccc1

| product | barrier (kJ/mol) | kind |
|---|---|---|
| C=C1C=CC=CC1.O=CC(=O)O | 256 ± 2 |  |
| C=C(O)O.O=Cc1ccccc1 | 278 ± 2 |  |
| O=C1COC[C@@H]2C=CC=C[C@H]2O1 | 328 ± 2 |  |
| COCc1ccccc1.O=C=O | 331 ± 2 | loss of carbon dioxide |
| O[C@@]12COCC3=C[C@@H]1C=C[C@H]3O2 | 352 ± 2 |  |
| O=C(O)COCC1=C=CC=CC1 | 465 ± 2 | [1,5] hydrogen shift |

Reactions of C=CC(C)(O)N/C=C\O

| product | barrier (kJ/mol) | kind |
|---|---|---|
| C=CC(C)(O)[NH2+]/C=C\[O-] | 80 ± 3 | [1,4] hydrogen shift |
| C/C(O)=C/CC(O)C=N | 145 ± 3 | [3,3] sigmatropic shift |
| C[C@@]1(O)CC[C@H](C=O)N1 | 164 ± 3 |  |
| C=CC(C)=O.N/C=C\O | 175 ± 3 |  |
| C=CC(C)=O.N=CCO | 192 ± 3 |  |
| C=CC(=C)O.N=CCO | 239 ± 3 |  |
| C=C=C(C)O.N=CCO | 276 ± 3 |  |

Reactions of BCOC(C(C)=O)N(C)C

| product | barrier (kJ/mol) | kind |
|---|---|---|
| B=C.CC(=O)C(O)N(C)C | 374 ± 3 |  |

-----

Calculated reactions (electronic energies, gas phase; relative to separate molecules)

product, barrier (kcal/mol)

# CP1C=NC1Cl
C/P=C\N=C\Cl	27 ± 1
CP(Cl)C1C=N1	53 ± 1
CP1=CNC=1Cl	71 ± 1

# C=CC(=C)C.COC
C/C=C(/C)CCOC	53 ± 2
C=C(C)CCCOC	66 ± 2
C=CC(C)(C)COC	74 ± 1
C=C(C)C(C)COC	76 ± 1
C=C(C)C(CC)OC	88 ± 1

# COCC(=O)O.Oc1ccccc1
COCC(=O)Oc1ccccc1.O	45 ± 1
COCC(=O)OC1C=CC=C(O)C1	50 ± 1
O=C(O)Oc1ccccc1.[CH2-][OH+]C	78 ± 1
~~~

[Solution]
| C/C(O)=C/CC(O)C=N | 145 ± 3 | [3,3] sigmatropic shift |